I fought back the rising tide of memories, of the last time he ran for the gates to see his kin being slaughtered. The last time he failed to save a lot of lives. This time he would not fail. Even if he's The Alpha King he will make sure to let him have a taste of his fangs.

<<<
Isomers by computed energy, kcal/mol (electronic energies, gas phase; best shapes found; machine-learned potential, ±0.3 kcal/mol)

| isomer | energy |
|---|---|
| C=CC(CC)C(C)=O | 0.0 |
| CCC1=CCOC1C | 1.6 |
| C=C/C(=C\CO)CC | 14.0 |
| CC[C@H]1[C@@H]2CO[C@]12C | 32.9 |


Calculated reactions and barriers (gas phase, no zero-point energy; reactants and products apart; closed-shell steps only)

reactant: C[Si](C)(O)[C:2](N)([CH3:1])[Br:3]
product: C[Si](C)(O)[C:2](N)=[CH2:1].[BrH:3]
bonds: broken C1–H4, C2–Br3; formed Br3–H4
barrier: 21.7 ± 0.6 kcal/mol
reaction energy: 24.4 ± 0.6 kcal/mol

reactant: C[C:1](N)([Br:2])[Si:3](C)(C)[OH:4]
product: C[C:1](N)([Si:3](C)(C)[Br:2])[OH:4]
bonds: broken C1–Br2, Si3–O4; formed C1–O4, Br2–Si3
barrier: 25.8 ± 0.6 kcal/mol
reaction energy: 9.5 ± 0.6 kcal/mol

reactant: C[C:1](N)([Br:2])[Si:3](C)(O)[CH3:4]
product: C[C:1](N)([Si:3](C)(O)[Br:2])[CH3:4]
bonds: broken C1–Br2, Si3–C4; formed C1–C4, Br2–Si3
barrier: 26.6 ± 0.6 kcal/mol
reaction energy: -19.5 ± 0.6 kcal/mol

reactant: C[Si](C)(O)[C:2](N)([CH3:1])[Br:3]
product: C[Si](C)(O)[CH:2](N)[CH2:1][Br:3]
bonds: broken C1–H4, C2–Br3; formed C1–Br3, C2–H4
barrier: 50.7 ± 0.6 kcal/mol
reaction energy: 9.2 ± 0.6 kcal/mol

reactant: C[C:1](N)([Br:2])[Si:3](C)([CH3:4])[OH:5]
product: C[C:1](=[NH2+])[Si:3](C)([Br:2])[O-:5].[CH4:4]
bonds: broken C1–Br2, Si3–C4, O5–H6; formed Br2–Si3, C4–H6
barrier: 69.5 ± 0.6 kcal/mol
reaction energy: 18.2 ± 0.6 kcal/mol

reactant: C[C:1](Br)([NH2:2])[Si:3](C)(C)[OH:4]
product: C[CH:1](Br)[NH2+:2][Si:3](C)(C)[O-:4]
bonds: broken C1–Si3, O4–H5; formed C1–H5, N2–Si3
barrier: 74.2 ± 0.6 kcal/mol
reaction energy: 17.8 ± 0.6 kcal/mol

reactant: COC(N=[C:2]=C=O)=[S:1]
product: COC1=N[C:2](=C=O)[S:1]1
bonds: formed S1–C2
barrier: 20.5 ± 2.1 kcal/mol
reaction energy: -12.8 ± 0.6 kcal/mol

reactant: CO[C:1](=S)[N:2]=[C:3]=[C:4]=O
product: CO[C:1](=S)[C:3]#[N:2].[O+]#[C-:4]
bonds: broken C1–N2, C3–C4; formed C1–C3
barrier: 37.7 ± 0.6 kcal/mol
reaction energy: -40.3 ± 0.6 kcal/mol

reactant: O=C=[C:4]=N[C:3](=S)[O:2][CH3:1]
product: O=C=[CH:4]N=[C:3]=S.[CH2:1]=[O:2]
bonds: broken C1–H5, O2–C3; formed C4–H5
barrier: 41.3 ± 2.1 kcal/mol
reaction energy: -13.8 ± 0.6 kcal/mol

reactant: C[O:1][C:2](=S)N=[C:3]=C=O
product: C[O:1][C:3](=C=O)N=[C:2]=S
bonds: broken O1–C2; formed O1–C3
barrier: 47.4 ± 2.1 kcal/mol
reaction energy: -19.2 ± 0.6 kcal/mol

reactant: O=C=C=NC([O:2][CH3:1])=[S:3]
product: O=C=C=NC(=[O:2])[S:3][CH3:1]
bonds: broken C1–O2; formed C1–S3
barrier: 50.1 ± 0.6 kcal/mol
reaction energy: -14.7 ± 0.6 kcal/mol

reactant: C=[C:1]=C(Cl)N[CH2:2]C=O
product: C=[CH:1]/C(Cl)=[NH+]\[CH:2]=C/[O-]
bonds: broken C2–H3; formed C1–H3
barrier: 31.0 ± 0.6 kcal/mol
reaction energy: -9.3 ± 0.6 kcal/mol

reactant: C=[C:1]=C(Cl)[NH:2]C[CH:3]=[O:4]
product: C=[C:1]1C(Cl)=[N:2]C[CH:3]1[OH:4]
bonds: broken N2–H5; formed C1–C3, O4–H5
barrier: 44.0 ± 0.6 kcal/mol
reaction energy: -32.2 ± 0.6 kcal/mol

reactant: C=[C:1]=C(Cl)[NH:2]CC=O
product: C=[CH:1]/C(Cl)=[N:2]/CC=O
bonds: broken N2–H3; formed C1–H3
barrier: 48.7 ± 0.6 kcal/mol
reaction energy: -24.5 ± 0.6 kcal/mol

reactant: C=C=C(Cl)N[CH2:1]C=[O:2]
product: C=C=C(Cl)N/[CH:1]=C/[OH:2]
bonds: broken C1–H3; formed O2–H3
barrier: 70.2 ± 0.6 kcal/mol
reaction energy: 9.6 ± 0.6 kcal/mol

reactant: C/[CH:2]=[C:3](\F)N=O.ClC1N=C[C:1]O1
product: C[C@H:2]1[C@:1]2(C=N[C@@H](Cl)O2)[C@:3]1(F)N=O
bonds: formed C1–C2, C1–C3
barrier: 0.7 ± 0.8 kcal/mol
reaction energy: -55.0 ± 0.8 kcal/mol
>>>

A sharp, loud report of a rifle blasted through the air, and I dodged, pushing one of my enforcer into the grassy ground as the gravel splintered inches from my nose. More guns fired, flashes illuminating the shooters who took cover behind black jeeps and big SUVs. My enforcers wolves scattered, I ducked behind a thick cluster of trees next to the road, bullets spitting little geysers of snow into the air as the shooters followed them into cover. Bullets bit into the dense tree, bits of bark landing on their fur.

'Guess we should have thought this through better,' Dough, one of his enforcer mused, both of them ducking, bullets zinging off the trees they hid behind. 'Any plans that don't involve getting shot, oh Fearless Leader?'

'Shut it, and keep your head down!' I snapped, wishing I could see where the humans were. The storm was covering up any sounds they may be making, and the wind wasn't helping any. Thick clouds were releasing droplets of rain, and the wind was sporadic and undependable. And it's growing stronger, which meant they wouldn't be able to hear or scent the humans ahead of them. I couldn't tell if they were still at the vehicles or if some of them were peeling off, waiting to ambush them in the trees. I tried peering around the nearest tree, but a bullet chewing into the bark made me back up in a hurry.

'Fuck,' I growled, Dough sending a wordless agreement back. 'The others?' I asked, then Dough send his reassurances. My enforcers was blocked off, pinned as they were, and waiting for orders. No one was hit. 'Sam?'

'She went for your mate as you instructed,' Dough replied.

The hail of bullets paused, the wind screaming, and I risked another look. The cloud cover was thick, and his nose was useless. His vision and hearing were suffering as well, and I could just barely make out the silhouettes of several humans as they peel off from the vehicles at the gates and head into the woods. Dough and I saw it, and we both growled. Shifters in human skins in the woods were usually easy prey, but with their senses dulled by the weather and they were armed, things would be more problematic than what they expected.

'Stay low, stay smart, and stay in pairs!' I ordered my team, and they sent back their silent agreement. ' Do not show any mercy. Kill them all.'

I crouched low, and went around the trees, smelling blood and werewolves ahead as they went. Dough stayed in m shadow, the brown brawny beta a reassuring presence in my side. I can't help but remember Josh. We hunted side by side for decades, and this was our familiar territory. But now because of the circumstances he's not here with him. However I am thankful that someone like Dough is here to fill Josh spot. I also knew him for quite long. And I knew where his loyalty lies.

I took a deep breath, and my mind is suddenly filled with Masha.

I took a vow to myself, I'll finish this once and for all. Masha and our unborn children must be kept safe no matter what..



Claws ripped my back, I can feel the sting and smell the blood, but I just rolled with the attack, throwing the bigger wolf off my back. I got to on my feet, and was nearly trampled by a group of wolves fighting to death. They're more bigger and stronger than the other. Snapping and tearing at each other in a flurry of fangs and claws. Blood stained the grassy ground, and I followed the trail, to see my father and two other wolves locked in combat, fur bloodied. I spared no thought for myself, and ran forward, barreling into the bigger of the two strangers. He called to the power deep within him writhing in the storm-eddied winds, and loosed it when it came to his will.

I Belong To You ( man x boy )Donde viven las historias. Descúbrelo ahora